Unintentional Meeting
By Sherilovinglecter
Nothing but the plot belongs to me.
I have completely rewritten this story; so if it's familiar, it is because I started again. I wrote this a couple of years ago and my writing has changed drastically since. I couldn't in good conscience leave a piece of work up that I wasn't satisfied with, I will be doing the same to my other writing.
Chapter 1
The aging members of the Studiolo had just departed from the long oak table that sat, ominous in its appearance, made even more so by the man left standing there collecting his things. He was known by the scholars as Dr Fell, his eyes narrow as he hears footsteps, it is a cheap clacking sound made by second rate shoes. His nostrils flare and a flicker of distaste crosses his features as the smell of sweat, cheap cologne and stale cigarette smoke infiltrate his senses, he files it away, ignoring it as the man approaches.
"Dr Fell?"
A short, politely strained conversation followed about the previous curator of the Capponi Library, who was now mysteriously missing with no trace to his whereabouts. As the short pungent man walked away, the eyes of Dr Fell seemed to flash red pinpoints of light within his pupils, his smooth tone of voice echoed around the hall as he spoke.
"You've been reassigned."
The Doctor took a moment to admire the acoustics created by the high ceilings and ancient walls as Inspecter Pazzi froze, processing what he had heard; before turning with a polite smile on his face.
"Excuse me?"
"You were on the IL Mostro case, I'm sure I read."
Inspector Pazzi seemed to assess the Doctor for a moment before stepping forward, his eyes not meeting the strange red pupils of this man before him; perhaps he wore special contact lenses? Scholars these days…
"I am afraid you are mistaken sir, I am still on Il Mostro. I am merely covering this case until the real professional arrives, I owed a favor." He smiled in a way he was sure was quite charming, though the Doctor did not return the expression.
"I see." Was the only reply he got, Dr Fell seemed to be considering something, no doubt his thoughts were on the unfortunate person who would be landed with this case, as they would also end up interviewing him. Well, good luck to them; in Pazzi's opinion, this place was creepy. Anything steeped in this much bloody history felt wrong, he didn't know how the man before him could actually live in such a place.
"I will send whoever it is over to collect your predecessor's belongings when they arrive; I believe they are still there?"
"Mhm packed neatly in two suitcases with an inventory, alas no note."
He nodded; offering a goodbye before turning on the heel of his cheap shoes and leaving, two other men stood from their seats to follow behind him, leaving wisps of smoke in their wake.
The very next evening Hannibal Lecter is sat at a sixteenth century desk, carved intricately with symbols and art, his strong hands are shifting through papers whilst his eyes occasionally scan across them as he plans for the annual Capponi ball. Dr Lecter ignores the irritating trill of the phone as it echoed through the library, his hand neatly ticks off names with his elaborate quill as a thickly accented voice speaks to the answering machine.
"Hello Dr Fell, it's Inspector Pazzi I am calling to inform you that the agent investigating the case is on her way."
Dr Lecter smirked devilishly, his eyes glinting as he tilted his head in thought. The agent was a woman, this suited him perfectly, Dr Lecter was not a vain man but knew of his appeal to the fairer sex. They found him elegant, intriguing, mysterious and charming. He knew his old fashioned manners made many a woman's interest in him suddenly peak. He stood gracefully and moved through the place silently, the building itself made more noise than the man living within it as he disabled the alarm system ready for the agent when she arrived.
He moved to the beautiful piano that sat in the center of the room, rolling his shoulders as he sat and began playing, the soft notes of Bach filling the room. He smiled as he hummed along, the cuffs of his crisp white shirt brushing the keys of the piano as he tilted his sleek head; his hair was of course slicked back. When he heard the unmistakable sound of car doors slamming his eyes slowly opened and he stood and moved to the window whilst the last notes still echoed throughout the room.
Dr Lecter blinked as he watched two people, rather than one, exit the black car. He narrowed his eyes and pushed away the minor irritation the contact lenses he was wearing caused him. His maroon eyes were too easily distinguishable, he had seen the look of suspicion on Pazzi's face when he'd noticed his eyes, so decided he would have to wear contacts to make himself less identifiable, though green really was not his colour it diffused the maroon nicely.
Dr Lecter noted that a man accompanied the female, whilst he had known there was a possibility she would not arrive alone, he had not anticipated it. There was no need for two agents; he had already been interviewed once. He moved with catlike grace to the two-way speaker feed turning it on so that he might listen to their conversation as he watched them make their way up the stairs via the grainy CCTV. Though he could not see her face, Dr Lecter could tell by the female's body language that she was agitated, he watched on as the man's accented voice filtered through the speakers.
"It will only take five minutes then I can take you for a drink." The man was Italian and quite blatantly flirting with the female and if the look she threw him was anything to go by, she wasn't impressed.
"As I said before Agent Benneti, I could have done this alone, I am perfectly capable."
Dr Lecter's breathing stopped for a moment as Clarice Starling's West Virginian drawl filled his room, he shut his eyes, momentarily allowing himself the pleasure of hearing her voice and placing it in his memory palace. His eyes snapped open as he concluded his efforts at concealing his identity would not be enough with her, Clarice would recognize him instantly, even with contacts, a Brazilian accent and minor collagen surgery.
"I really don't mind escorting you Clarice." The man's tone held a suggestive lilt, one that made Dr Lecter tilt his head as he observed her reaction.
"It's Agent Starling." He smirked, and couldn't help but chuckle softly. This overly ambitious young man wanted to be careful.
"Are you always this professional Agent Starling?"
"Yes." Dr Lecter saw her glare at him as she replied whilst walking up the stairs. Agent Benneti's roaming gaze was moving over Clarice's backside whilst walking up the stairs behind her. Anger flared in the Doctor as his eyes narrowed and with a flick of his wrist, his harpy appeared in his hand.
"What about that drink?"
Clarice stopped abruptly and turned around to face Benneti, who due to the stairs was several inches lower than her, this only served to enhance her status as being in control.
"Let's get one thing straight Agent Benneti, I am here on orders from the FBI. They feel I need a 'break' after the Evelda Drumgo incident, they tried to put me on leave and when I refused they sent me here doing police work. I am not here to be hit upon, lusted after or drooled upon by anyone, our relationship is at best, professional. Do you understand?"
Dr Lecter chuckled as the whelp nodded dumbly and lowered his gaze. This apparently pleased Clarice as a familiar smirk curved her mouth upward in triumph.
"Good, after you." she said, motioning the remainder of the stairs.

One line below contains "CC#C/C=C(\Cl)NC". Quote it in full.

Computed reactions, easiest found (gas phase, no zero-point energy; products apart; closed-shell steps only)

{
  "reactant": "C/C=C(\\CCC)OCCl",
  "reactions_kcal_mol": [
    {
      "product": "C=C.C=C(CC)OCCl",
      "reaction_energy": 25.4,
      "barrier": 57.9,
      "error": 0.6,
      "type": "loss of ethylene"
    },
    {
      "product": "C/C=C1\\CC(C)CO1.Cl",
      "reaction_energy": -3.4,
      "barrier": 61.7,
      "error": 0.7,
      "type": "loss of hydrogen chloride"
    },
    {
      "product": "C=CC(=C)OCCl.CC",
      "reaction_energy": 21.2,
      "barrier": 77.5,
      "error": 2.1,
      "type": "loss of ethane"
    },
    {
      "product": "CC#CCCC.OCCl",
      "reaction_energy": 25.2,
      "barrier": 78.0,
      "error": 0.6
    }
  ]
}

{
  "reactant": "CC[C@@H]1BNOC[C@@H]1C",
  "reactions_kcal_mol": [
    {
      "product": "CCC1[BH-]2N[O+]2CC1C",
      "reaction_energy": 20.2,
      "barrier": 24.4,
      "error": 0.6,
      "type": "ring closure (ring of 3)"
    },
    {
      "product": "C=C(C)C(BNO)CC",
      "reaction_energy": 10.5,
      "barrier": 74.6,
      "error": 0.7
    },
    {
      "product": "B=NOCC(C)CCC",
      "reaction_energy": 34.9,
      "barrier": 74.6,
      "error": 0.6
    },
    {
      "product": "CC[C@@H]1B(N)OC[C@@H]1C",
      "reaction_energy": -78.7,
      "barrier": 82.0,
      "error": 0.6
    }
  ]
}

{
  "reactant": "CNC(=C=S)OCO",
  "reactions_kcal_mol": [
    {
      "product": "C=O.CNC(=O)C=S",
      "reaction_energy": -21.8,
      "barrier": 14.8,
      "error": 2.1,
      "type": "loss of formaldehyde"
    },
    {
      "product": "CNC1=C(S)OCO1",
      "reaction_energy": -17.6,
      "barrier": 36.3,
      "error": 0.6
    },
    {
      "product": "C/N=C(/C=S)OCO",
      "reaction_energy": -17.7,
      "barrier": 39.6,
      "error": 2.1,
      "type": "[1,3] hydrogen shift"
    }
  ]
}

* * *

[1,5] hydrogen shift, calculated barrier and reaction energy (gas phase, no zero-point energy; closed-shell steps only)

barrier, reaction energy in kJ/mol
C=C1C(O)=C(C#CS)CC1C → C=C1C(=O)C(=C=CS)CC1C: 149 ± 3, -9 ± 3
CC1=C(C)C(C=O)=C([SiH3])C1 → CC1=C(C)/C(=C/O)C(=[SiH2])C1: 172 ± 3, 112 ± 3
C/N=C(/N)C(C)=O → C=N/C(N)=C(/C)O: 176 ± 2, 42 ± 2
CC#C/C=C(\Cl)NC → C=C=C=CC(Cl)NC: 342 ± 2, 58 ± 2
O=CC(=O)C1=CCC=N1 → O=CC(=O)C1=NCC=C1: 116 ± 3, 2 ± 3
[OH2+]/N=C/CS → O/N=C/C[SH2+]: 147 ± 1, -46 ± 2

CC#C/C=C(\Cl)NC → C=C=C=CC(Cl)NC: 342 ± 2, 58 ± 2